Is Your Phone Sabotaging Your Relationships?
Pasted in at this point: simulation data
=====
Computed reactions, easiest found (electronic energies, gas phase; relative to separate molecules; ±3 kJ/mol)

reaction, reaction energy, barrier (kJ/mol)
CC(=C=O)CC(=O)O.CNC >> CC(=C=O)CC(O)(O)N(C)C  -3  137
=====
We live in a world where we are expected to be almost constantly available to everyone in our social network and work. At the same time, we expect that our partner is interested and engaged when spending time together.
This Catch-22 leads to what I call, digital abandonment. Digital abandonment occurs when the use of our personal screens make other relationships and interests seem more important than the person right in front of us.
I am seeing digital abandonment more and more with the couples I serve. Most couples come in concerned about their poor communication. Unfortunately, their use of digital devices has only made their face-to-face interactions more problematic.
Their communication is riddled with delayed responses, a lack of eye contact and poor recall of the conversation, which leads to conflict and an on-going negative sentiment about their partner
. People become resentful of the attention given to the device. Not surprisingly this resentfulness leads to more disconnection, which, in turn, results in less affection and sex.
When looking at a screen we inevitably miss our partners attempts to connect because we miss the nonverbal cues. After all, how can you know how your partner is doing if you dont even look up?
-- a table of results --
=====
Easiest computed reactions found for O=C=CCCC(=O)O, by partner (electronic energies, gas phase; relative to separate molecules; machine-learned potential, ±2 kJ/mol)

barrier and reaction energy in kJ/mol
ozone → O=C(O)CCC1OOOC1=O   33   -300
phenol → O=C(O)CC/C=C(\O)C1C=CC=CC1=O   90   -11
methanol → COC(=O)CCCC(=O)O   161   -179
hydroxylamine → O=C(O)CCCC(=O)[NH2+][O-]   64   -50
isoprene → CC1=CCC(=O)C(CCC(=O)O)C1   149   -204
hydrogen bromide → O=C(O)CCCC(=O)Br   46   -130

-----

[R]CC=C=O with ammonia (addition): computed barriers against R (electronic energies, gas phase; relative to separate molecules; lowest routes found; machine-learned potential)

R = cyano: N.N#CCC=C=O → N#CCCC(N)=O

barrier, reaction energy (kcal/mol)
- cyano  34.5 ± 0.5  -41.3 ± 0.5
- ethynyl  36.7 ± 0.5  -39.9 ± 0.5
- formyl  37.8 ± 0.5  -39.7 ± 0.5
- H  37.8 ± 0.4  -38.3 ± 0.3
- 2-oxopropyl  39.1 ± 0.6  -38.1 ± 0.6
- 4-pyridyl  41.4 ± 0.8  -40.1 ± 0.8
- isopropenyl  42.3 ± 0.6  -37.9 ± 0.6
=====
The page goes on here.
The mis-attunement caused by digital abandonment creates a uniquely painful type of loneliness. You may be in the same room but youre not really connecting if you are on a screen.
What follows is simulation data that someone left in the page.
____________
Computed reactions, easiest found (gas phase, electronic energies)

product, barrier, reaction energy (kJ/mol)

# CN[C@]12[C]NC[C@H]1O2
CNC#CNCC=O	143 ± 2	-32 ± 2
CN[C@]12C=NC[C@H]1O2	189 ± 2	-130 ± 2
C/N=C1/C=[NH+]CC1[O-]	204 ± 2	1 ± 2
CNC1=[C-][NH+]=CC1O	212 ± 2	48 ± 2
CNC1=C=NCC1O	257 ± 2	36 ± 2
C[C@@]12NC[C@@H](O1)C2=N	322 ± 3	-120 ± 2
C/N=C1/[C]NCCO1	365 ± 2	-42 ± 2
CN1[C]NCCC1=O	417 ± 9	-216 ± 2
____________
Back to the page.
Many will say, just ask me to put it down, but this doesnt really work. The person asking for your attention does not know if youre interruptiblemeaning, are you doing something important or just playing Candy Crush? The attempt to draw attention away from the screen triggers our vulnerability and fear of rejection. The screen user might become defensive because it is hard to drop the screen right away. We instinctively want to finish what we are doing with our device before giving our attention to someone or something else.
Anxiety about digital abandonment is so pervasive that we dont even have to be using the device to create a negative impact. A 2014 study at Virginia Tech studied a phenomenon called The iPhone Effect. The study showed that digital devices undermine the quality and depth of our conversations. Even the presence of a smartphonenot in use, just an object on the tabledegrades conversation by making partners less willing to disclose deep feelings.
Like most conflict, digital distractions are an opportunity to choose to act in alignment with your values.
Press pause (mindfulness) and ask yourself Which relationship deserves my attention right now?
Ask yourself, Am I modeling how I want my children to use digital devices?
Create device-free zones. I recommend the dinner table and bedtime.
If you want to improve the quality of your relationships, you have to change your behavior. You have to stop looking at this screen so much. Yes. This one. Right now. Seriously, put it away.